Although the oldest international drug policy think-tank, the Pompidou Group, of which Ireland is a member, is arguably the most innovative intergovernmental body working in the area of policy on psychoactive substances and addictions in the world today. Its achievements over the past forty years are outlined in the following article. The new work programme for 2015–2018 has four thematic priorities:1
- 1. Bring human rights to the forefront
The Pompidou Group will support member states in meeting their obligations under the Council of Europe and United Nations Conventions to protect fundamental rights and freedoms, in particular the right to life and human dignity, the right to protection of health, the right to equitable access to quality health-care services for all, the prohibition of any type of discrimination as well as the right of children to be protected from narcotic drugs and psychoactive substances. Promoting gender equality will also continue to be a transversal aspect to be observed in all Pompidou Group activities. Aims include:
- increasing awareness of human rights obligations and reduction in human rights violations occurring in the pursuit of drug policy goals;
- contributing to reducing stigmatisation and discrimination;
- promoting the right of access to healthcare for drug dependent people in detention;
- highlighting and recognising the pivotal role of the Pompidou Group, as a part of the Council of Europe, in promoting human rights as a fundamental drug policy principle; and
+++
Calculated barriers (gas phase, no zero-point energy; relative to separate molecules; closed-shell steps only)

reaction, barrier (eV)
CB1SCC1F.CN1CC(=O)S1>>C[BH-](OC1=[S+]N(C)C1)C(F)C=S,2.48 ± 0.04
N=C1CCOCO1>>N#CCCOCO,2.59 ± 0.02
N=C1CCOCO1>>O=C1CCOCN1,3.03 ± 0.02
N=C1CCOCO1>>[CH]OCCC(N)=O,3.24 ± 0.02
N=C1CCOCO1>>C=CC(=N)OCO,3.31 ± 0.02
N=C1CCOCO1>>N=CCCOC=O,3.32 ± 0.02
N=C1CCOCO1>>N=C=CCOCO,3.65 ± 0.02
N=C1CCOCO1>>C=O.CC1NC1=O,3.99 ± 0.02
N=C1CCOCO1>>CCOCOC#N,4.49 ± 0.02
N=C1CCOCO1>>C1COCO1.[C-]#[NH+],4.90 ± 0.02
C=C1CNPC(C)(F)O1>>CC1=[O+]C(C)(F)[P-]NC1,1.78 ± 0.03
C=C1CNPC(C)(F)O1>>C=C1CNP=C(C)O1.F,1.99 ± 0.03
C=C1CNPC(C)(F)O1>>C=C1CNPC(=C)O1.F,2.24 ± 0.03
C=C1CNPC(C)(F)O1>>CC(=O)CN/P=C(\C)F,2.26 ± 0.03
C=C1CNPC(C)(F)O1>>C=C(O)CN/P=C(/C)F,2.79 ± 0.03
C=C1CNPC(C)(F)O1>>C=C(F)CNPC(C)=O,3.18 ± 0.03
C=C1CNPC(C)(F)O1>>CP1NC[C]OC1(C)F,4.93 ± 0.03
CCCC1=C(C)[C@@H](C)[C@@H]1F>>C/C=C(C)/C(=C/F)CCC,1.41 ± 0.03
CCCC1=C(C)[C@@H](C)[C@@H]1F>>C=C1C(CCC)=CC1C.F,2.57 ± 0.03
C=C1[C@@H](O)O[C@@H]1[C@H](C)N>>C=C(C=O)[C@H](O)[C@H](C)N,1.85 ± 0.03
C=C1[C@@H](O)O[C@@H]1[C@H](C)N>>CC1=COC1O.CC=N,2.45 ± 0.03
C=C1[C@@H](O)O[C@@H]1[C@H](C)N>>C=C=CC(C)N.O=CO,2.69 ± 0.03
C=C1[C@@H](O)O[C@@H]1[C@H](C)N>>C=CN.CC1=COC1O,2.85 ± 0.03
CC[C@@]1([SiH3])C[C@H]1C>>C=C(C)C([SiH3])CC,2.93 ± 0.09
CC[C@@]1([SiH3])C[C@H]1C>>C/C=C\C([SiH3])CC,2.95 ± 0.02
CC[C@@]1([SiH3])C[C@H]1C>>C/C=C(\[SiH3])C(C)C,3.19 ± 0.09
CC[C@@]1([SiH3])C[C@H]1C>>C=CCC([SiH3])CC,3.23 ± 0.09
CC[C@@]1([SiH3])C[C@H]1C>>C/C=C(/[SiH3])C(C)C,3.42 ± 0.09
BCC(=O)OC.[SiH3]C#CC=S>>COC(=O)CB/C(C=S)=C/[SiH3],-0.16 ± 0.03
BCC(=O)OC.[SiH3]C#CC=S>>BCC1(OC)OC([SiH3])=C=CS1,1.54 ± 0.04
BCC(=O)OC.[SiH3]C#CC=S>>B/C=C(/[O-])OC.[SiH3]C#CC=[SH+],1.59 ± 0.09
CC=C=C(CC)OCC>>C/C=C\C(=O)CC.C=C,2.06 ± 0.02
CC=C=C(CC)OCC>>CC=O.CCC#CCC,2.15 ± 0.02
CC=C=C(CC)OCC>>C/C=C(\CC)C(=O)CC,2.85 ± 0.02
CC=C=C(CC)OCC>>C/C=C(/CC)C(=O)CC,3.02 ± 0.09
CC=C=C(CC)OCC>>CCOC1=CC(C)CC1,4.27 ± 0.02

* * *

Calculated reactions, lowest barriers found (electronic energies, gas phase; products apart; closed-shell steps only)

Reactions of CSCC(C)(N)CO

| product | barrier (kJ/mol) | reaction energy (kJ/mol) |
|---|---|---|
| CS/C=C(\C)CO.N | 285 ± 2 | 71 ± 2 |
| CSC(C)(N)CCO | 356 ± 2 | -1 ± 2 |
| CSCCC(C)(N)O | 378 ± 2 | -20 ± 2 |
| C=O.CSCC(C)N | 404 ± 2 | 96 ± 2 |

Reactions of O[C@]12O[C@H]1S2

| product | barrier (kJ/mol) | reaction energy (kJ/mol) |
|---|---|---|
| O=C(O)C=S | 3 ± 1 | -297 ± 2 |
| O=CC(O)=S | 7 ± 1 | -276 ± 2 |

Reactions of C=CC(C)(F)C(C)=N

| product | barrier (kJ/mol) | reaction energy (kJ/mol) |
|---|---|---|
| C/C=C(\C)F.CC#N | 187 ± 2 | 18 ± 2 |
| C=CC(=C)C(C)=N.F | 243 ± 2 | 56 ± 2 |
| C=CC(C)(F)C(=C)N | 287 ± 2 | 19 ± 2 |
| C=C=C(C)C(C)=N.F | 299 ± 2 | 90 ± 2 |
| C/C=C(/C)F.C=C=N | 308 ± 2 | 129 ± 2 |
| C#C.C/C(N)=C(\C)F | 316 ± 2 | 180 ± 2 |
| CC1=N[C@H](C)[C@@]1(C)F | 367 ± 2 | 19 ± 2 |
| CC1=NCCC1(C)F | 372 ± 3 | -70 ± 2 |
| C.C=CC(C)(F)C#N | 424 ± 2 | 42 ± 2 |

Reactions of NOC1=NC(=S)OC1

| product | barrier (kJ/mol) | reaction energy (kJ/mol) |
|---|---|---|
| NOC(C=O)N=C=S | 247 ± 2 | 40 ± 2 |
| NO/C(=C/O)N=C=S | 321 ± 2 | 68 ± 2 |
| NOc1coc(S)n1 | 333 ± 3 | 25 ± 2 |

Reactions of C/C=C(/N)C(C)F

| product | barrier (kJ/mol) | reaction energy (kJ/mol) |
|---|---|---|
| C=C/C(N)=C\C.F | 238 ± 2 | 56 ± 2 |
| C=C/C(N)=C/C.F | 259 ± 2 | 49 ± 2 |
| CCC(=N)C(C)F | 273 ± 2 | -9 ± 2 |
| C[C@H]1[C@H](C)C1(N)F | 277 ± 9 | 27 ± 2 |
| CC[C@]1(N)C[C@@H]1F | 322 ± 2 | 61 ± 2 |

Reactions of COC(C)(NC=N)N(C)Cl
+++
Back to the article.
- promoting the mainstreaming of gender aspects in all areas of drug policy.
- 2. Analyse policy coherence, costs, impact and potentially adverse effects of drug policy measures
Recognising that understanding the costs and effects of different policies not only in terms of their immediate impact but also in view of indirect effects and costs is necessary for making the right choices and for understanding the return of investment, the Pompidou Group is committing to supporting member states to take into account the whole spectrum of drug control costs, as well as the impact of drug control measures on different aspects of life and sectors of policy. At the same time the Pompidou Group will emphasise that policy coherence between policies on licit and illicit drugs, as well as addictive behaviours, is a fundamental determinant of cost effectiveness. Aims include:
- better understanding of how to determine a balanced approach in drug policy and ensuring that different approaches complement each other;
- developing concepts for a cost benefit approach in drug policy planning;
- providing guidance for prioritisation in times of diminishing public funds; and
- promoting more coherence between demand and supply reduction policies, and other policies.
- 3. Address changing patterns and context of drug use, production and supply
Pasted in at this point: a table of results
+++
Isomers by computed energy, kJ/mol (electronic energies, gas phase; best shapes found; ±2 kJ/mol)

isomer,energy
CC(=N)[SiH2]C(=O)F,0
C/C=[NH+]/[SiH]=C(\[O-])F,27
C/C(N)=[SiH]/C(=O)F,47
CC(=N)[SiH2]O[C]F,94

isomer,energy
CC1=C[C@@H](N)C[C@@H]1O,0
C[C@]1(N)C=CC[C@@H]1O,2
C/C(N)=C/CCC=O,13
C=CCC(C)(N)C=O,33
C[C@]12N[C@H]1CC[C@@H]2O,37

isomer,energy
COSC(=O)CC(C)Cl,0
CCC(Cl)C(=O)SOC,11
CC/C(Cl)=C(\O)SOC,77

isomer,energy
CO/C(C)=C(\F)C=O,0
C[C@H]1OC[C@]1(F)C=O,7
COC(C)C(F)=C=O,66

isomer,energy
CCB(C)C#N,0
CBN=C=CC,63
CBC(C)C#N,64
CBC(C)=C=N,123
CC1C2=[NH+][B-]21C,188

isomer,energy
CC/C=N/CCC(=O)ON,0
NO[C@]12CCN[C@H](CC1)O2,2
CCC1(ON)CCN=CO1,20
NOC1(O)CCC=NCC1,29
C=N[C@@H]1CC[C@@](C)(ON)O1,56
NCCC1(ON)CC=CO1,71
NOC1=CCNC(O)CC1,76


Calculated reactions, lowest barriers found (gas phase, no zero-point energy; reactants and products apart)

From BrCCC1=CC1.C/C(N)=C(/N)O

| product | barrier (kcal/mol) | reaction energy (kcal/mol) |
|---|---|---|
| CC(N)(C(N)=O)C1(CCBr)CC1 | 11.7 ± 0.8 | -70.9 ± 0.8 |

---

From C=C(N)/C(=N/C)OC=O

| product | barrier (kcal/mol) | reaction energy (kcal/mol) |
|---|---|---|
| C=C(NC=O)/C(O)=N/C | 42.1 ± 0.6 | -9.3 ± 0.6 |
| CN=C=C(N)COC=O | 48.6 ± 0.6 | 20.6 ± 0.6 |
| CNC1(OC=O)CC1=N | 50.8 ± 0.6 | 33.3 ± 0.6 |
| C=NC(=O)C(=C)N.C=O | 56.1 ± 0.7 | 30.1 ± 0.6 |
| C=N/C(OC=O)=C(\C)N | 79.9 ± 0.6 | 2.6 ± 0.6 |

---

From C=C=NC(C)N(C)CO

| product | barrier (kcal/mol) | reaction energy (kcal/mol) |
|---|---|---|
| C/N=C\O.C=C/N=C/C | 40.5 ± 0.6 | 3.1 ± 0.6 |
| C=C[N-]C(C)[N+](=C)CO | 41.5 ± 0.6 | 34.2 ± 0.6 |
| C=CNC(C)N(C)C=O | 42.5 ± 0.6 | -26.2 ± 0.6 |
| C=C=NC(C)NC.C=O | 43.5 ± 0.6 | 19.4 ± 0.6 |
| C=C/N=C/C.C=NCO | 51.6 ± 0.6 | 13.7 ± 0.6 |

---

From C#C/C=C/S.CC1=NCN1O

| product | barrier (kcal/mol) | reaction energy (kcal/mol) |
|---|---|---|
| C=C(/C=C/S)N1CN(O)C1=C | 39.8 ± 0.8 | -29.1 ± 0.8 |

---

From CCCl.NC(=S)C#CF

| product | barrier (kcal/mol) | reaction energy (kcal/mol) |
|---|---|---|
| NC(S)=C=C(F)CCCl | 48.6 ± 0.6 | -26.7 ± 0.6 |
| CC(Cl)C(F)=C=C(N)S | 49.6 ± 0.6 | -26.7 ± 0.6 |

---

From C/C(N)=C1/C(=O)OC1C

| product | barrier (kcal/mol) | reaction energy (kcal/mol) |
|---|---|---|
| CC(=N)C1=C(O)OC1C | 26.5 ± 0.6 | 24.2 ± 0.6 |
| C/C=C(\C(C)=N)C(=O)O | 32.6 ± 0.6 | -4.7 ± 0.6 |
| CC(N)=C=C=O.CC=O | 60.7 ± 0.6 | 37.9 ± 0.6 |
| CC(=N)[C@@H]1C(=O)O[C@H]1C | 61.0 ± 0.6 | 1.2 ± 0.6 |

---

From CCSC(=N)C=S

| product | barrier (kcal/mol) | reaction energy (kcal/mol) |
|---|---|---|
| C=C.NC(=S)C=S | 43.3 ± 0.5 | 14.0 ± 0.5 |
| CC=S.N=C=CS | 51.0 ± 0.5 | 36.1 ± 0.5 |
| CCSC1=NC1S | 55.0 ± 2.1 | 22.1 ± 0.5 |
| N=C1SCCC1S | 66.3 ± 0.5 | -17.9 ± 0.5 |
| C=C.N=C(S)C=S | 73.5 ± 0.5 | 26.0 ± 0.5 |

---

From C=C1[C@@H](S)[C@]1(O)C(C)C

| product | barrier (kcal/mol) | reaction energy (kcal/mol) |
|---|---|---|
| C/C(C=S)=C(\O)C(C)C | 33.8 ± 2.1 | -30.6 ± 0.6 |
| C=CC.CC1=C(O)C1S | 72.0 ± 0.7 | 35.7 ± 0.6 |

---

From C=C=C=C(C=C)CC

| product | barrier (kcal/mol) | reaction energy (kcal/mol) |
|---|---|---|
| CCC1=CCCC#C1 | 45.6 ± 0.4 | 15.9 ± 0.3 |
| C#C.C=CC#CCC | 69.3 ± 0.3 | 34.8 ± 0.3 |
| C=C=C1/C(=C/C)C1C | 70.4 ± 2.0 | 18.6 ± 0.3 |
| C=C=C(C#CC)CC | 71.6 ± 0.3 | 4.5 ± 0.3 |

---

From CBC(O)=C=O.S=C=NC1CN1

| product | barrier (kcal/mol) | reaction energy (kcal/mol) |
|---|---|---|
| CBC(=C=O)OC(=S)NC1CN1 | 33.4 ± 0.8 | -18.3 ± 0.8 |

---

From OC(Br)CCCCBr

| product | barrier (kcal/mol) | reaction energy (kcal/mol) |
|---|---|---|
| Br.O=CCCCCBr | 28.6 ± 0.6 | 12.2 ± 0.6 |
+++
While the international drug control conventions offer the possibility of scheduling new substances, the Pompidou Group identifies the sheer rapidity of emerging new psychoactive substances, as well as the time-consuming and costly way of bringing them under control, as a specific challenge. Other challenges include the rapid spread of methamphetamines in some regions, the continuing high levels of cannabis consumption, the emergence of heroin in social contexts not previously seen, poly-drug use, including mixed consumption of licit and illicit substances, and addictive behaviours.
The Pompidou Group will support the exploration of new ways in which demand reduction, supply reduction and risk prevention and harm reduction approaches can be adjusted or further developed while keeping in mind the need for coherence in policies. Aims include:
- identifying feasible responses for effective prevention in changing environments;
- adapting and refining detection methods in trafficking;
- identifying new precursor products, means of production and means of precursor control;
- adapting and broadening the concept of risk prevention and harm reduction;
- developing concepts for adequate treatment and rehabilitation in pursuit of re-integration; and
- facilitating dialogue between governments, civil society, professional groups and other relevant stakeholders to prevent use and risks.
- 4. Identify opportunities and challenges for drug policies arising from the Internet
Recent developments in information and communication technologies (ICT) have enabled the emergence of a new global black market for drugs sales which is rapidly growing. Easy access and anonymity reduce the threshold to buy drugs via the Internet and have created new distribution channels and payment systems that present new challenges for law enforcement and customs. By the same token, the Internet can potentially reach large groups of youth at both local and global level, including those not currently reached. Offering treatment to drug users via the Internet is rapidly increasing; the Internet can also be used to offer specialised services in remote areas and provide a cost-effective way to support a large number of clients. Aims include:
- charting and better understanding of developments in cyber space in view of opportunities and challenges for demand and supply reduction efforts;
- increasing competences for concerned government agencies;
- providing guidance where action is needed; and
- promoting cooperation with relevant stakeholders from the private sector.
Membership of the Pompidou Group (37)
Austria, Azerbaijan, Belgium, Bosnia & Herzegovina, Bulgaria, Croatia, Cyprus, Czech Republic, Estonia, Finland, France, Greece, Hungary, Iceland, Ireland, Israel, Italy, Liechtenstein, Lithuania, Luxembourg, Malta, Republic of Moldova, Montenegro, Morocco, Norway, Poland, Portugal, Romania, Russian Federation, San Marino, Serbia, Slovak Republic, Slovenia, Sweden, Switzerland, the Former Yugoslav Republic of Macedonia and Turkey
1 For further information on the Pompidou Group and the Pompidou Group work programme 2015–2018: ‘Drug policy and human rights: new trends in a globalised context’ (P–PG/MinConf [2014] 4), visit